The strike by unions representing 48,000 academic workers at the University of California stands at a perilous crossroads. It is by far the largest and most important strike in the history of American higher education, with the potential to transform both the status and income of those who work in an “industry” that now employs more workers than the federal government.
Unrelated to the article above, numbers from a calculation:
=====
Isomers by computed energy, kcal/mol (gas phase, electronic energies; best shapes found; ±0.5 kcal/mol)

isomer,energy
CC(=O)CC(O)Br,0
CC(=O)C(Br)CO,5
C/C(O)=C\C(O)Br,14
C=C(O)CC(O)Br,14

* * *

[R]CC(=O)CCO (loss of water): computed barriers against R (electronic energies, gas phase; products apart; closed-shell steps only; lowest routes found)

R = trifluoromethoxy: O=C(CCO)COC(F)(F)F → C=CC(=O)COC(F)(F)F.O

| R | barrier (eV) | reaction energy (eV) |
|---|---|---|
| hydroxymethyl | 2.82 ± 0.01 | 0.58 ± 0.01 |
| methyl | 2.75 ± 0.01 | 0.60 ± 0.01 |
| isopropenyl | 2.51 ± 0.02 | 0.61 ± 0.02 |
| acetoxy | 2.62 ± 0.02 | 0.53 ± 0.02 |
| ethyl | 2.74 ± 0.01 | 0.60 ± 0.01 |
| allyl | 2.75 ± 0.02 | 0.59 ± 0.02 |
| silyl | 2.72 ± 0.02 | 0.61 ± 0.02 |
| chloromethyl | 2.46 ± 0.02 | 0.61 ± 0.02 |
| cyanomethyl | 2.75 ± 0.03 | 0.57 ± 0.03 |
| difluoromethyl | 2.51 ± 0.03 | 0.58 ± 0.03 |
| ethynyl | 2.48 ± 0.01 | 0.60 ± 0.01 |
| mercapto | 2.97 ± 0.02 | 0.60 ± 0.02 |
| 2-hydroxyethyl | 2.82 ± 0.02 | 0.59 ± 0.02 |
| cyano | 2.74 ± 0.02 | 0.59 ± 0.02 |
| fluoro | 2.63 ± 0.02 | 0.61 ± 0.02 |
| hydroxy | 2.43 ± 0.01 | 0.58 ± 0.01 |
| propargyl | 2.47 ± 0.02 | 0.59 ± 0.02 |
| acetyl | 2.43 ± 0.02 | 0.56 ± 0.02 |
| amino | 2.48 ± 0.02 | 0.60 ± 0.02 |
| carboxy | 2.80 ± 0.02 | 0.55 ± 0.02 |
| 2-oxopropyl | 2.57 ± 0.02 | 0.61 ± 0.02 |
| trimethylsilyl | 2.79 ± 0.03 | 0.62 ± 0.03 |
| trifluoromethoxy | 2.39 ± 0.03 | 0.59 ± 0.03 |
| trifluoromethyl | 2.68 ± 0.03 | 0.60 ± 0.03 |
| methylthio | 2.70 ± 0.02 | 0.49 ± 0.02 |
| dimethylamino | 2.81 ± 0.03 | 0.60 ± 0.03 |

* * *

[R]C(O)CC(=O)C[SiH3]: calculated barriers against R (gas phase, electronic energies; products apart; lowest routes found; from a machine-learned potential, ±0.6 kcal/mol)

R = propargyl: C#CCC(O)CC(=O)C[SiH3] → C#CCC=O.C=C(O)C[SiH3]

| R | barrier (kcal/mol) | reaction energy (kcal/mol) |
|---|---|---|
| H | 41.6 | +33.0 |
| 2-furyl | 38.8 | +25.1 |
| cyano | 42.4 | +35.5 |
| propargyl | 41.5 | +30.4 |
| ethyl | 40.4 | +28.4 |
=====
Despite all the disruption, the strike has generated virtually no opposition from either the faculty or from most undergraduates. Indeed, student leaders at all nine University of California campuses have endorsed the demand by their graduate student teaching assistants and other academic workers for a substantial wage increase designed to offset the soaring cost of California housing as well as the larger inflationary riptide that has eroded even the paltry salaries, grants and fellowships upon which so many of them rely.
Most faculty are sympathetic as well, with many joining the picket lines put up each day by the United Automobile Workers, the union representing the separate locals composed of teaching assistants, tutors and readers; postdoctoral scholars and academic researchers. Many of the UC strikers hold that the “A” in UAW really stands for “academic,” certainly in California, where most UAW members are now employed in a university setting.
After three weeks, however, the strike has reached a moment of danger. UC administrators have offered the postdocs and the academic researchers, about 12,000 in number, a set of five-year contracts that modestly increase wages in year one and also provide a set of additional enhancements, including more money for parental leave, childcare benefit and longer appointments. But the graduate student teaching assistants, who compose a large majority of those on strike and who constitute the most militant and activist element among the unionists, have thus far been unable to persuade UC administrators to increase an initial wage offer – 7% now followed by smaller annual increases later on – that barely compensated them for the inflationary erosion of their real incomes.
It’s a divide-and-conquer strategy. Because the federal government pays the salaries of most postdocs and academic researchers – through grants from the National Science Foundation and other funding entities – UC can more easily accede to a wage enhancement, in the case of the postdoctoral students, for more than 20% in the first year, although only 3.5% in subsequent years. But since the teaching assistants, whose current pay is the lowest of all those on strike, are funded directly out of the University budget, school negotiators have taken a hard line.
Adding insult to injury, UC insists upon long contracts for all those now on strike, with relatively paltry wage increments in the out years. Most of the teaching assistants – who have made Cola, a guaranteed cost of living adjustment each year, a key demand – see such a long-duration contract as a recipe for more inflationary wage erosion.
For the moment, all UAW members at UC remain on strike, but some union leaders seem inclined to encourage ratification of contracts covering the postdoctoral scholars and academic researchers, leaving the graduate student TAs to fend for themselves. This would be a disaster, generating recrimination, division and disaffection within the ranks of the more active grad student strikers.
There is still time to avoid such a debacle and instead carry the strike to victory. UC administrators plead that budget constraints foreclose the possibility of any large wage boost for the school’s 36,000 graduate student workers. Yet California remains an immensely wealthy state, with a budget surplus that almost reached $100bn this year. Over the last several decades, however, state funding for UC, as well as the even larger state university system, has steadily declined. Today just over 10% of UC’s $44bn budget is funded by California itself, down from more than half when in 1963 UC president Clark Kerr famously declared that the institution he led was a “multiversity”, the world-class model for the creation of a knowledge-based society.
The UC strike is therefore not just an effort to raise thousands of academic workers out of near poverty, but a movement whose success will require a reversal of the austerity that has subverted the higher education promise in California and elsewhere. That is a cause that deserves our hearty endorsement.
Nelson Lichtenstein is research professor at the University of California, Santa Barbara